Tom didn’t have to join the Navy to see the world….the RAF did that for him. Between 1940 and the end of the Second World War Tom served in Northern Ireland, France (missing the drama and horror of Dunkirk by just 24 hours) and then Ceylon and India. In later years he wrote a number of reminiscences, and in this he summarises his time in uniform.
“I was 22 years old when the war began, working as newspaper reporter at Whitby, in North Yorkshire, where I lived with my wife and six-month-old baby daughter (now Grandma Jill). I volunteered for the Royal Air Force, like millions of other young men who decided they would rather choose what they wanted to do rather than wait to be called into the Army.
The RAF was swamped with applications and it was January 1940 before I was told to report to the recruit training centre at Cardington, in Bedfordshire. After this I was sent to join the British Expeditionary Force in France. When the German invasion began we retreated to the coast and left for England from Boulogne, the day before Dunkirk.
By now I had become an operations room clerk, tracing aircraft movements. I was stationed at various places in England, including Halton, in Buckinghamshire, Sutton Bridge, in Lincolnshire and Preston, in Lancashire. Next I was moved to Northern Ireland at a village called Ballyhalbert, near Newtonards, in County Down.
In 1942 I was posted overseas and left the shores in the troopship Duchess of Richmond. You can read about his journey here. Our destination was Singapore but the Japs got there first so we were diverted to Bombay, in India. Then the Japs bombed Colombo, the capital of the island of Ceylon, now called Sri Lanka, so we were sent there.
Six months later I was back in India and spent a year in Calcutta. Then I was posted to Chittagong in what is now Bangladesh and after that to Cox’s Bazaar on the Arkan coast near the Burmese border.
After three years overseas I returned to England and ended my RAF service at Upwood in Huntingdonshire. I was demobilised on New Year’s Day in 1946 and came back to Scunthorpe in an Army lorry from Doncaster late at night. I was no longer Corporal 946042 but Mister THA again. “
Tom kept a diary for most of his life and although many from the war were left behind as his unit retreated, he wrote of his last few days in India thus:
On duty this morning but Chiefy told me I could finish at 1. Went to the ‘Drome in the afternoon and had a smashing time. tea at the YMCA, wrote letter to Mabel, and back to bed in good time.
Diary January 1945
16th On duty this morning but Chiefy told me I could finish at 1. Went to the ‘Drome in the afternoon and had a smashing time. Tea at the YMCA, wrote letter to Mabel, and back to bed in good time.
17th Spent the morning sorting and packing my kit, although I’m afraid I shall have to do it again in Calcutta and Bombay. Got cleaned up in the afternoon and went to see a concert ‘Bouys Ahoy’ in the car park at night.
18th Finished packing today and in the afternoon went up the Ops Room and said cheerio to Joe and the rest. At night felt very depressed but cheered up when Sitchy and Corporal Jackson invited me in for a drink.
19th Away from the cookhouse at 8 in the sick Gharry (transport) with Joe, then on the meat Kite to Dum Dum. A very worrying time finding a billet. Eventually got settled in the YM. Went out. Got pissed with Meredith Fanour etc.
20th Spent the morning shopping with Don Farrow then to Lighthouse in afternoon to see ‘This Happy Breed’. At night had a few drinks at The Bristol where there was a very riotous assembly.
Sunday 21st Spent the morning walking about with Don Farrow. After tiffin wrote a letter, had an ice with Les May etc. At night had a drink or two and went to see Marlene in ‘Kismet’.
22nd Bought a watch this morning and did some more shopping. Bought tin box and flogged my old one, spent afternoon with Don Farrow. At night took part in discreditable episode with Harris etc.
23rd A most peculiar day. Spent the morning packing then reported at Transit Camp. They wouldn’t have me! So, back to Sudder St. With Don Farrow. Bought some beer, then to the Globe to see Tales of Manhatten . Very good.
24th Reported at Transit Camp. Met the lads having breakfast in Spitfire Cafe. Had photo taken at BHQ after tiffin paraded at Transit Camp. Told me to report next Friday. at night went to Regal. Invisible Man’s Revenge.
25th This morning went to Ballygunge with Don and saw Taff Lewis and Mrs Wright. Slept in afternoon for a change. Saw England beat Scotland on the Maidan. Had a drink at the Bristol then ‘Since you went away’ at the Elite.
26th Checked in at Transit Camp today, then a tram ride to Anoural for tiffin at Mrs. Wrights and paraded in afternoon. Got my photo. At night played Housey and had a piss up on beer at Ballygunge with Taff Lewis.
27th Got our kit outside Transit Camp today then called on Ron Farrow to tell him we were probably moving today. Last office together, then moved to Asurah this afternoon and our military train moved off about 7 o’clock.
28th Sunday. Well on the way now, all meals on the train and not bad ones either. Helped peel spuds this morning, read most of the time. After good dinner went to bed in good time.

== Exercise ==
Write out the line further on that has "COC(O)=C=C=CCF".

== Given ==
<<<
Isomers, calculated energies in kJ/mol (electronic energies, gas phase; best shapes found; ±3 kJ/mol)

COC(=O)C#CCCF  0
COC(=O)/C=C1\CC1F  19
COC(O)=C=C=CCF  125
>>>

== Solution ==
COC(O)=C=C=CCF  125